# Data
=====
Isomers, calculated energies in kcal/mol (gas phase, no zero-point energy; best shapes found; from a machine-learned potential)

N#CSC[C@H]1C[C@H](Br)O[C@H]1S < N#CSCCCC(Br)OC=S < N#CSC[C@H](C=S)C[C@@H](O)Br
0.0, 7.9 ± 0.8, 9.8 ± 0.8

---

CC[C@](N)(NC)[C@@H](C)C=S < CC[C@](N)(NC)[C@H]1C[C@H]1S < CC[C@]([NH3+])(NC)[C-]1C[C@H]1S
0.0, 9.6 ± 0.7, 74.9 ± 0.7

---

C[C@H]1C[C@H]2C[C@@]2(CN)C1=O < C[C@@]12C[C@H]3CO[C@@H]1[C@]32CN < C[C@H]1C[C@H]2CO[C][C@]21CN < C[C@H]1C[C@H]2C=[O+][C-]1[C@H]2CN < C[C@H]1C[C@H]2COC1=C2CN
0.0, 32.0 ± 2.1, 59.0 ± 2.1, 80.1 ± 2.1, 81.4 ± 2.1

---

C=C(CC(N)C=O)[N+](=O)[O-] < C=C1CO[C@H]2ON1O[C@@H]2N < C=C(CO/C=C/N)[N+](=O)[O-] < C=C(CO/C=C/N)ON=O < N/C=C/OCC1=[N+]([O-])OC1 < C=C1COC(C=[NH2+])ON1[O-]
0.0, 8.7 ± 0.7, 20.0 ± 0.7, 21.9 ± 0.7, 40.2 ± 0.7, 56.8 ± 2.1

---

C=C(CC)/N=C/OCC < C=N/C(=C\OCC)CC < CCOCC1(CC)C=N1 < CCO[C@H]1N2C[C@@]12CC
0.0, 16.4 ± 0.6, 34.9 ± 0.6, 36.1 ± 0.6

---

CN(C)C1C=CCOC1 < CN(C)CC1C=CCO1 < C=CCC(C=O)N(C)C < C=CCO/C=C/N(C)C < CN(C)/C=C/OC1CC1 < C=CCO/[C-]=C/[NH+](C)C
0.0, 0.8 ± 0.6, 1.0 ± 0.6, 17.8 ± 0.6, 23.2 ± 0.6, 73.5 ± 0.6

* * *

[1,3] hydrogen shift, calculated (gas phase, no zero-point energy; closed-shell steps only)

(reaction energy; kcal/mol)
CC#CN(C)CS → CC#C[NH+](C)C[S-]: +29.7 ± 0.5
CC(C)C(O)=C=C=C=S → CC(C)C(=O)C=C=C=S: -16.8 ± 0.6
CC1OC=C(F)C(=C=O)[SiH2]1 → CC1OC=C(F)C(C=O)=[SiH]1: +23.7 ± 0.7
FC12C(=S)CN=C1C=NC2=S → FC12C(=S)N=CC1=NC=C2S: -0.5 ± 0.8
CC(O)C(=O)C(=S)Br → C/C(O)=C(\O)C(=S)Br: -7.6 ± 0.6
CC(=O)C1C=COC1 → C=C(O)C1C=COC1: +10.9 ± 0.3

* * *

Calculated reactions, lowest barriers found (gas phase, no zero-point energy; ±3 kJ/mol)

C=C(CCl)CO/C=C\Cl
1. C=C(CCl)CC(Cl)C=O; barrier 134 kJ/mol; ΔE = -80 kJ/mol  ([3,3] sigmatropic shift)
2. C=C(CCl)CO[C]CCl; barrier 259 kJ/mol; ΔE = 164 kJ/mol  ([1,2] hydrogen shift)
3. C=C1COC(C(Cl)Cl)C1; barrier 276 kJ/mol; ΔE = -66 kJ/mol
4. ClCC1=CC(CCl)OC1; barrier 394 kJ/mol; ΔE = -83 kJ/mol
=====

# Task
Give each line before this that contains "lowest".

# Answer
Calculated reactions, lowest barriers found (gas phase, no zero-point energy; ±3 kJ/mol)

The Unknown City download the new for apple
The Unknown City  download the new for apple

The Unknown City download the new for apple

Stay away from this Steam early access game that is an unfinished ripoff of a game that no sane or reasonable person should be conned into buying. If this is chapter 1 I can assure you that I will not be buying chapter 2. They simply become more bullet spongey as you go on and your weapon do so little damage with massive recoil that none of them are effective in the least. Enemy spawning makes little to no sense and the environments are simple square or rectangle environments that have enemies spawn in mid air. The AK47 looks/sounds nothing like an AK47 which is a consistent problem with the game. These police officers are already decked out in riot gear despite just trying to get back to HQ and the weapons they are packing range from a reasonable shotgun to a WW2 MG42. After this wave you are instructed via radio to get weapons from the police car and here is another problem. The next batch of enemies are suddenly bullet sponges taking dozens of shots to put down.

The Unknown City download the new for apple

You get attacked by a solo enemy and while the shotting is horrid the first enemy poses enough challenge with 3-5 bullets putting them down. Your partner (somehow) dissapeares and claims to be held in a.swimming pool. After a lengthy walking segment that feels longer then it has any right too (and getting stuck several times on the enviroment) you encounter your first enemy. So graphics are bad, voice acting is none existent and so is music. Seriously the voices you hear for the entire game are google translate voices. Now the game begins and graphically it's bad but I'll say that the human character models aren't too bad (though they may not be original creations as the monsters aren't original either) Anyways there is no music and the character dialog is "voice acted" by google translate. Instead you must move up to a back button (This is not the only odd button layout as I'll touch on later). If you go into settings you cannot get out with circle or even triangle. So anyways I go to the main menu and am immediately turned off as the entire layout is made for computer.

The Unknown City download the new for apple The Unknown City download the new for apple

It being $9.99 I wasn't expecting to be so disappointed (even if there are much better games for that price on PSN). It being $9.99 I wasn't expecting to be so disappointed (even if there are much better games for I purchased this game with very little hopes. I purchased this game with very little hopes.

The Unknown City  download the new for apple